Making the Case for Functions as a Service (FaaS)

You may have noticed Webapper’s growing enthusiasm for cloud native application development. Over the past year, we’ve posted about serverless computing, microservices, and modern application development. We’re increasingly moving our business in this direction, leaving monoliths behind in a hasty migration to design patterns like Functions as a Service (FaaS). In Functions as a Service architecture, all features of an application are deployed and hosted as individual, solo features. As a result, FaaS is a dynamic, fluid, cost-optimized model for application development.

To set the stage, we’re building applications using serverless computing on AWS. With Lambdas, we directly run our code without managing any servers. Lambda services are “pay as we use,” which allows us to scale applications by running the code whenever someone requests our Lambdas. Serverless computing offers numerous advantages for application migration or new cloud development project. Our developers don’t have to get into the server-side anymore, instead focusing on coding the application functions.

Webapper: The Case for Functions as a Service (FaaS)

FaaS Systems Are Easier to Understand

Systems are easier to understand since coding the application is based on single functions. The functions themselves are less complicated because they are smaller, discrete, and distributed. Most importantly, a developer can work on a function without having to know how the whole system works. The result is that developers can become more productive, even in the beginning.

Cost Management – Pay for What You Use

You may recall that serverless computing delegates infrastructure management (provisioning, configuration, and management) to a third party (e.g., Amazon, Microsoft, or Google). With FaaS, you only pay for server functions when you use them. Thus, it saves money since you do not pay for server when not in use. No need for long-term reservations…

The Platform Manages Horizontal Scaling

The page is interrupted here by numbers from a calculation:
Ring opening: 6 computed examples (gas phase, electronic energies; closed-shell steps only; machine-learned potential)

(barrier, reaction energy; kcal/mol)
CC1NC2=C1C(=C=N)OCC2 → CC1[NH+]=C(CC[O-])C1=C=C=N: 63 ± 2, +61 ± 2
CCON1C(CCl)=CN1N → CCO/N=C(/C=N/N)CCl: 2 ± 1, -45 ± 1
C=CC1(S)NN(C)C1=C → C=CC(=[SH+])C(=C)N(C)[NH-]: 39 ± 2, +24 ± 2
CC1=CC(C)N1C → C/C=C/C(C)=N/C: 28 ± 1, -16 ± 1
C[C@@H](F)[C@@]1(C=S)S[C@H]1CF → CC(F)C(=C\[S-])/[S+]=C\CF: 46 ± 1, +26 ± 1
CC1NC2=C1C(=C=N)OCC2 → C/C=C1/C(=N)CCOC1=C=N: 27 ± 1, -20 ± 1


Easiest reactions found, calculated (electronic energies, gas phase; reactants and products apart; closed-shell steps only; from a machine-learned potential)

O=C=C(CC(F)(F)F)C1CCC1

| product | barrier (kcal/mol) | reaction energy (kcal/mol) |
|---|---|---|
| O=C1CCCC=C1CC(F)(F)F | 62.9 ± 0.9 | -35.7 ± 0.8 |
| C=C.O=C1CC=C1CC(F)(F)F | 71.4 ± 0.8 | 20.1 ± 0.8 |
| C1=CCC1.OC#CCC(F)(F)F | 73.7 ± 0.8 | 59.7 ± 0.8 |
| C=C(CC)C(=C=O)CC(F)(F)F | 83.2 ± 2.2 | -8.3 ± 0.8 |


CC(F)=C=O.CN(C)C

| product | barrier (kcal/mol) | reaction energy (kcal/mol) |
|---|---|---|
| CN(C)CC(C)(F)C=O | 32.3 ± 0.6 | -39.4 ± 0.6 |


C=C1C[C@H](CC)[C@H](C)C1

| product | barrier (kcal/mol) | reaction energy (kcal/mol) |
|---|---|---|
| C=CC(CC)CC(=C)C | 66.5 ± 0.4 | 16.2 ± 0.4 |


C=C=C=COC.C=C[C-]1[S+]2OC12C

| product | barrier (kcal/mol) | reaction energy (kcal/mol) |
|---|---|---|
| CO[CH-]C#CCC/C=C1/[S+]2OC12C | 21.7 ± 2.2 | 12.6 ± 2.2 |
| CO[CH-]C#CCC/C=C1\[S+]2OC12C | 23.1 ± 0.9 | 13.1 ± 2.2 |
| C=C=C1[C@H](OC)CC=C2SO[C@]12C | 26.0 ± 0.9 | -36.7 ± 0.9 |
| C=C[C@]12CC#C[C@H](OC)[C@@]1(C)OS2 | 34.8 ± 0.9 | -2.9 ± 0.9 |
| C=C[C@]12SO[C@@]1(C)C(=C)/C2=C/OC | 42.0 ± 2.2 | -34.6 ± 0.9 |


CC(=C=O)C(=O)O.O=CO

| product | barrier (kcal/mol) | reaction energy (kcal/mol) |
|---|---|---|
| CC(=C=O)C(O)(O)OC=O | 18.6 ± 0.4 | 10.1 ± 0.4 |
| CC(C(=O)O)C(=O)OC=O | 19.4 ± 0.4 | -16.7 ± 0.4 |


C=CC(C)/C(=C/OO)ON=O

| product | barrier (kcal/mol) | reaction energy (kcal/mol) |
|---|---|---|
| C=CC(C)C(=O)C=O.O=NO | 12.8 ± 0.8 | -63.9 ± 0.8 |


CC(=O)OCC(=C=O)CCO

| product | barrier (kcal/mol) | reaction energy (kcal/mol) |
|---|---|---|
| C=C(CCO)C(=O)OC(C)=O | 25.5 ± 0.4 | -10.5 ± 0.4 |
| CC(=O)OCC1CCOC1=O | 48.6 ± 0.4 | -32.0 ± 0.4 |
| C=C(C=O)COC(C)=O.C=O | 60.0 ± 0.5 | 18.9 ± 0.5 |
| CC1(O)OC/C(=C/CO)C1=O | 69.2 ± 0.5 | 5.6 ± 0.5 |
| C=CC(=C=O)COC(C)=O.O | 70.8 ± 0.4 | 8.6 ± 0.4 |


C#N.N#CCC=C=O

| product | barrier (kcal/mol) | reaction energy (kcal/mol) |
|---|---|---|
| N#CCC1N=CC1=O | 36.6 ± 2.1 | -3.9 ± 0.6 |
| N#C/C=C/C(=O)C=N | 39.2 ± 0.6 | -14.6 ± 0.6 |
| N#C/C=C\C(=O)C=N | 39.7 ± 0.6 | -12.2 ± 0.6 |
| C=NC(=O)/C=C/C#N | 43.0 ± 0.6 | -14.4 ± 0.6 |
| N=CN=C=CC=C=O | 43.3 ± 0.6 | 16.4 ± 0.6 |
| N#CCC#COC=N | 45.4 ± 0.6 | 23.0 ± 0.6 |
| C=CC(=O)/N=C\C#N | 49.9 ± 0.6 | -10.4 ± 0.6 |
| N#C[C@H]1C(=O)[C@@H]1C=N | 52.0 ± 0.6 | 13.1 ± 0.6 |
| C=NOC#CCC#N | 70.7 ± 0.6 | 60.2 ± 0.6 |


C=CO.O=C=CCF

| product | barrier (kcal/mol) | reaction energy (kcal/mol) |
|---|---|---|
| O=CCC(=O)CCF | 18.9 ± 0.6 | -34.9 ± 0.6 |
| CC(O)OC#CCF | 40.8 ± 0.6 | 9.1 ± 0.6 |


NCC(=C=O)c1ccc(Cl)cc1

| product | barrier (kcal/mol) | reaction energy (kcal/mol) |
|---|---|---|
| C=N.OC#Cc1ccc(Cl)cc1 | 51.6 ± 0.9 | 52.7 ± 0.8 |
| C=N.O=C=Cc1ccc(Cl)cc1 | 60.1 ± 0.9 | 22.3 ± 0.8 |
| C=N.O=C=C=C1C=CC(Cl)=CC1 | 71.1 ± 0.8 | 65.5 ± 0.8 |


CC(C)CC=C=O.NN

| product | barrier (kcal/mol) | reaction energy (kcal/mol) |
|---|---|---|

With serverless computing, the burden for adding more machines to your pool of resources (also described as “scaling out”) does not fall on you. Capacity is added as needed by the workloads supplied. If you’re using AWS, Amazon handles your scaling for you.

Freedom of Choice for Development Languages

When building FaaS on AWS Lambda, you can choose from a variety of programming languages, including JavaScript, Python, Java, and .NET languages (C#, Visual Basic and F#). Your freedom of choice enables you to select the one you like best or the one that is best suited to the particular function.

Simplify & Streamline Application Updates

Since there’s no infrastructure to manage, the rollout of new functions and updates is seamless. That is, you don’t have to orchestrate “enterprise upgrades” since there are no servers.

The Case for Functions as a Service

The advantages of FaaS are obvious to us: easier development cycles, lower infrastructure costs, and improved service (uptime, performance).

The one issue we’ve had to overcome is “cold starts” — when there is no server already running, initialization can lag. In the background, FaaS uses containers to encapsulate and execute functions. When a user first invokes a function, FaaS keeps the container running for a limited time — if another request comes in before the shutdown, the request is served instantaneously. Note, FaaS is not suitable for all workloads. FaaS can address the needs of event-driven functions, but containers can better suit some workloads. To address our particular situation, we found a workaround to keep the function alive (typically in off-peak times) to eliminate the lag.

Serverless applications are growing in popularity, so the downside issues raised during early adoption should dissipate over time. Meanwhile, we’ll continue building systems with FaaS and share our experience.

Are Functions as a Service Right for Your Application?

Contact Webapper for a free consultation. We’ll help you start on the right foundation.